[Input]
Isomers, calculated energies in kcal/mol (electronic energies, gas phase; best shapes found; from a machine-learned potential, ±0.6 kcal/mol)

O=C1C=C(F)C(=O)C1CCl < O=C=C=C(F)C(=O)CCCl < O=C=C=C(F)/C(O)=C\CCl
0.0, 34.6, 41.9

---

CN1OC1CF < CN1OCC1F < CN(F)C1CO1
0.0, 0.6, 15.6

---

CCCC[SiH](F)NS < C[C@H](F)CC[Si@H](N)S < CC(F)CC[SiH2]NS
0.0, 11.2, 52.2

---

O=C1CNCC(=S)O1 < O=C1CNC=C(S)O1 < O=C(O)CNC=C=S < O=C1CN2CC2(S)O1 < C=NCC(=O)OC=S < C=C(S)OC(=O)C=N < O=C=CNCC(O)=S < OC12CN1CC(=S)O2
0.0, 3.2, 14.8, 15.9, 17.4, 17.6, 23.0, 24.5

---

CCC(O)C(=O)C=C=O < CCC(O)C(O)=C=C=O < CCC1OC(O)=C=C1O
0.0, 20.5, 31.4

---

FC(F)COCC(F)(F)F < FCC(F)OCC(F)(F)F < FCC(F)(F)OCC(F)F
0.0, 0.4, 1.0

* * *

Calculated reactions, lowest barriers found (gas phase, no zero-point energy; reactants and products apart; closed-shell steps only; from a machine-learned potential)

COC.Cl
1. CCl.CO; activation energy 55 ± 1 kcal/mol, ΔE -3 ± 1 kcal/mol
2. COCCl.[H][H]; activation energy 66 ± 1 kcal/mol, ΔE +14 ± 1 kcal/mol
COC[N+](=O)[O-].Cl
1. COCCl.O=NO; activation energy 32 ± 1 kcal/mol, ΔE -1 ± 1 kcal/mol
2. COCN=O.OCl; activation energy 62 ± 2 kcal/mol, ΔE +39 ± 1 kcal/mol
COCc1ccc(Cl)cc1.Cl
1. CO.ClCc1ccc(Cl)cc1; activation energy 41 ± 1 kcal/mol, ΔE -2 ± 1 kcal/mol
2. COCC1=CC=C(Cl)CC1Cl; activation energy 47 ± 1 kcal/mol, ΔE +12 ± 1 kcal/mol
3. COCC1C=CC(Cl)(Cl)C=C1; activation energy 48 ± 1 kcal/mol, ΔE +18 ± 1 kcal/mol
4. COCC1(Cl)C=CC(Cl)=CC1; activation energy 49 ± 1 kcal/mol, ΔE +14 ± 1 kcal/mol
5. COC[C@@H]1C=CC(Cl)=C[C@H]1Cl; activation energy 49 ± 1 kcal/mol, ΔE +15 ± 1 kcal/mol
6. COCC1=CC=C(Cl)C(Cl)C1; activation energy 50 ± 1 kcal/mol, ΔE +13 ± 1 kcal/mol
7. COCC1=CCC(Cl)(Cl)C=C1; activation energy 51 ± 1 kcal/mol, ΔE +16 ± 1 kcal/mol
COCCC(=O)O.Cl
1. COCCC(O)(O)Cl; activation energy 26 ± 1 kcal/mol, ΔE +7 ± 1 kcal/mol
2. COCCC(=O)Cl.O; activation energy 33 ± 1 kcal/mol, ΔE +9 ± 1 kcal/mol

* * *

Calculated reactions, lowest barriers found (gas phase, no zero-point energy; products apart)

Start: O=C1SCC12CP2F
* FP1CC2=C(O1)SC2, activation energy 166 ± 2 kJ/mol, energy change +8 ± 2 kJ/mol  ([1,3] shift of a group)
* O=C1SC=C1CPF, activation energy 241 ± 3 kJ/mol, energy change +60 ± 2 kJ/mol
* OC1=C(/C=P/F)CS1, activation energy 242 ± 2 kJ/mol, energy change +81 ± 2 kJ/mol
* C=C1CP1F.O=C=S, activation energy 243 ± 2 kJ/mol, energy change +56 ± 2 kJ/mol  (retro-[2+2] cycloaddition)
* O=C=C1CSP(F)C1, activation energy 246 ± 2 kJ/mol, energy change -54 ± 2 kJ/mol
* C=S.O=C=C1CP1F, activation energy 261 ± 2 kJ/mol, energy change +200 ± 2 kJ/mol  (retro-[2+2] cycloaddition)
* C=P(F)=C1CSC1=O, activation energy 265 ± 9 kJ/mol, energy change +150 ± 2 kJ/mol  (ring opening)
* O=CC1(C=S)CP1F, activation energy 335 ± 2 kJ/mol, energy change +59 ± 2 kJ/mol

[To do]
Which lines above have "and" in them? List them unchanged.

[Result]
Calculated reactions, lowest barriers found (gas phase, no zero-point energy; reactants and products apart; closed-shell steps only; from a machine-learned potential)

School Holiday Activities

Helping families, young people and children expand their social participation in Liverpool – providing a tour and a ceramics workshop to showcase the Powerhouse and its creative offerings. Thanks to Casula Powerhouse for their generosity and welcoming attitude to recent migrants and refugees.

School Holiday Activities – Northbridge Footgulf.

Soccer and golf have been mashed together to create Footgulf. Our amazing youth group also got to learn how to travel to Sydney City and North Sydney. We were able to facilitate and provide new opportunities for young people to develop new skills and interests, their capacity to be independent, and their access to wider Sydney is one of the important goals of the youth program.

Joint Standing Committee on Migration

The Liverpool Migrant Resource Centre welcomes the opportunity to make this submission to the Joint Standing Committee on Migration and the opportunity to reflect on the efficiency and effectiveness of our service and the settlement sector more broadly.

Western Sydney MRC Team Up with Sydney Thunder

The school holiday activity was organised through the Sydney Thunder who reached out to Western Sydney MRC, wanting to engage with our clients in a number of ways. We were very excited by this opportunity and looked into organising a clinic for the upcoming school holidays. With the help of Liverpool City Council, the event was held at Edwin Wheeler Reserve. The event was a huge success with the young people who attended having learned a wide array of new skills.

Western Sydney MRC Team Wins Multicultural Futsal Tournament

The City of Sydney holds a men’s futsal tournament every year however chose to organise an event specifically for communities with an asylum seeker and refugee background. Because of this, Western Sydney MRC made a large contribution to the event which saw more than eighty participants take part. This included two teams of players, club officials, volunteers and many families engaging with the program from a vast range of communities.

National Volunteer Week 2018

National Volunteer week is an annual celebration that occurs each year to recognise the wonderful contribution of volunteers across Australia. Events are organised throughout the country, with a theme to represent the work of the volunteers. This years’ theme was ‘Give a little. Change a lot,’ which is something that we see in the work of our volunteers every single day. To celebrate National Volunteer Week, Western Sydney MRC held an afternoon tea in honour of all of our generous volunteers.

Curious Dreams Magazine Launch

Redfern Town Hall was transformed into an art gallery for a night with guests traveling from all over Sydney to attend the Curious Dreams magazine launch. The magazine launch and exhibition were the concluding events from a project run in partnership with Sydney-based photographer and educator, Saskia Wilson. The project involved a series of ten participatory photography workshops, providing young people with the space to express themselves and to take ownership of their story, telling it in the way they wanted it to be known. It was interesting to note that the conveying of such experiences through a creative outlet encouraged the revelation of tales that may otherwise have remained unknown.

Western Sydney MRC Teams Up with Newtown-Based Social Enterprise

The Social Outfit is a social enterprise based in Newtown that functions to promote employment within the fashion industry amongst people from refugee and migrant backgrounds. This includes training in clothing production, retail, design and marketing; empowering people through the development of skills whilst working to eliminate risks of social isolation.

Aldi MiniRoos Settlement Program

Western Sydney MRC partnered with Football Federation Australia and the Western Sydney Wanderers to Introduce a Pilot MiniRoos Settlement Program into Western Sydney